What is a ...?

Modification or "mod"
1. (Technically) A modification is a non-commercial add-on to a game, usually freely available, which alters the game in some way.
2. (Most people's usage) A mod is a non-commercial add-on to a game, usually freely available, which alters gameplay in some way. This means ChaosUT is a mod, because it gives you different weapons and changes gameplay as a result, but a player model like SpaceMarine40K is not considered to be a mod, because it just changes your appearance without altering the "rules" of UT.
A UT player model is an add-on consisting of a 3D mesh made from triangles, one or more skins for that mesh, and the UnrealScript necessary to use it in the game to represent you, another player or a bot. Models built in to UT include Male Soldier, Female Commando and Boss, while add-on models include Space Marine 40K and Riot Girl.
A skin is a texture (image) designed to be wrapped round the surface of a particular 3D mesh. For example, Male Soldier's skins include Marine, War Machine and Raw Steel. Add-on skins are available for all the basic UT models and for most add-on models.
A mutator is a piece of UnrealScript run by a UT server to alter or "mutate" gameplay. For example, a mutator can replace all weapons with something else (Instagib), alter physics (Low Gravity), and so on. Many mods are implemented as mutators.
A UMOD is a standard installer format used by Unreal Tournament, as well as recent Unreal I patches, which comes in a file with the extension ".umod". The name stands for Unreal Module. It is understood by the installer "Setup.exe" found in the \System\ folder on Windows versions of Unreal and UT, and by third-party installers on Mac and Linux UT.
ZIP file
Most mods, models and skins are distributed as a ZIP file containing a UMOD file. A ZIP file is a compressed file containing other files, and takes less time to download than its uncompressed contents would. Before you can use the contents of a ZIP file, you need to "unzip" (decompress) them, using a program like Power Archiver or Winzip (Windows), Stuffit Expander (Mac), or the zip and unzip programs from Info-Zip (any platform, but they're particularly suitable for Linux).
UT patches are official updates released by Epic Games to fix bugs, prevent multiplayer cheating and occasionally even add features. Patches are supplied as an executable file (no extra software is required, you just download the patch and run it), with the exception of the latest patch, which (for Windows) is supplied as a ZIP file containing an executable. You should download and install the latest UT patch (at the time of writing, this is identified as version 436) to fix bugs and make mods more reliable.
Bonus Pack

Epic and Digital Extremes have released four free Bonus Packs so far. Bonus Pack 1 (also known as "the Bonus Pack", because for several months it was the only one around) includes 3 models (Skaarj Hybrid, Nali and Nali Warcow), many maps and some mutators (Relics). Bonus Pack 2 (the Digital Extremes Bonus Pack) includes 2 maps and some more mutators.

Bonus Pack 3 (the Inoxx Map Pack) contains several maps by Epic mapper Inoxx (creator of Facing Worlds and Pressure, among others) and Bonus Pack 4 contains 2 models (Xan Mk.II and WarBoss) and several more maps.

Bonus Packs, like most mods, are distributed as a ZIP file containing a UMOD (with the exception of Bonus Pack 2, which contains two maps as plain .unr files, and a tiny UMOD for the mutators).

There is also an unofficial Assault Bonus Pack, which alters the Assault game type and includes several great assault maps. This is not an Epic product but is well worth downloading anyway.

Installation and uninstallation

UMOD files (*.umod)

On Windows UT these should be easy - the UT install associates them with [UT folder]\System\Setup.exe, so Windows users with a correctly installed copy of UT should be able to just double-click the .umod file and follow the instructions (if asked for your UT folder, always choose the base folder, such as C:\UnrealTournament, and not a subfolder like C:\UnrealTournament\System).

If, when you double-click a UMOD file, you get the Windows "Open With" dialog, try downloading my UT Registry fixing utility (27.4 KB compressed Windows executable), which sorts out the Windows Registry keys UT should create when you install it.

To uninstall, run [UT folder]\System\Setup.exe and select the mod(s) you want to uninstall. Don't uninstall "UnrealTournament" unless you want the whole of your UT folder to disappear!

For mods like Advanced Model Support, which other mods depend on, this should automatically uninstall everything which wouldn't work without it too (e.g. removing AMS will also remove Space Marine 40K and Gollum), but if mod authors have been careless, there might be some mods left over which no longer work; you'll have to remove them separately, by the same method.

Linux users can install UMODs using UMODPack, a set of Perl scripts containing command-line and GUI installers. I usually find the command-line version (umod) is more reliable than the X GUI (xumod) when dealing with badly-made or Windowsish UMODs (::sigh:: spaces in filenames).

If, like me, you use Debian, just use whatever package management tool you prefer (dselect, aptitude, apt-get...) to download and install the package "umodpack". It's in the stable distribution as of Debian 3.0.

For recent mods, you will need to edit System/Manifest.ini with your favourite text editor and correct the UT version; UMODPack assumes you only have version 400, but if you're trying to use mods, you really should have downloaded the version 436 installer from Loki Games by now.

I assume anyone who can get games working on Linux is intelligent enough to work out which version they just installed, and also intelligent enough to realise that setting a higher version number than you actually have is A Bad Thing.

See man umod for more information.

Mac UT users should already have a UMOD installer made by Westlake Interactive. I've never used Mac UT, but I assume it's similar to the Windows installer. If you have trouble, try osX, a Mac UT site hosted by BeyondUnreal.

Individual files (*.utx, *.int, *.u, *.unr, *.uax, *.umx etc.)

If you downloaded a ZIP file containing individual files (many maps and a few skins are still packaged this way), here's where to put them. All should go in subfolders of your Unreal Tournament folder.

  • *.txt, *.htm and *.html files are the instructions. Read them now. If you want to keep them for later reference, put them in the Help subfolder.
  • *.u, *.int and *.ini files are UnrealScript-related. They go in the System subfolder.
  • *.utx files are textures and images, and go in the Textures subfolder.
  • *.uax files are sound packages, and go in the Sounds subfolder.
  • *.umx files are digital music and go in the Music subfolder.
  • *.unr files are maps and go in the Maps subfolder.

To uninstall, you'll have to remember what you installed and delete the files yourself.

Why doesn't it work?


All mods should come with a text or HTML file containing the instructions. Read it.

If the mod is packaged as a UMOD, make sure you entered the correct Unreal Tournament path when you installed it. All UMODs should be installed to the base UT folder (like C:\UnrealTournament), not to a subfolder (like C:\UnrealTournament\System).

If the mod is packaged as a collection of individual files with extensions like *.utx, *.unr and *.u, make sure you put them in the correct folders (above).

No mod (this includes skins and models) will work in multiplayer unless it is installed on the server. See ServerPackages below for details of how to set up mods if you intend to run a server.


If you're trying to use the Boss (Xan), Xan Mk.2 or Warboss models, be aware that you may need to have completed the game first. You can cheat and make UT give you these models without actually completing the game. The easiest way is probably to download, unzip and install this UMOD file: HasBeatenGame.umod.zip (737 bytes).

If you don't mind using Notepad or some other plain text editor, you can get the same effect by adding the following to your User.ini file ([UT folder]\System\User.ini on Windows and Macs):


Note: If you cut and paste this from your web browser, you might need to remove an extra space from the end of each line. There shouldn't be any spaces at the end of either line.

Linux users need to edit $HOME/.loki/ut/System/User.ini, where $HOME represents your home directory - Linux UT is a real multi-user app and has separate configuration files for each user.


If you're trying to use skins for a custom model (any model except (Male/Female) (Soldier/Commando), or Boss) you need to install the model first. UT is not like Half-Life or Jedi Knight where all skins include the model. For example, to use the Metallian Skaarj Hybrid skin (TSkMSkins_Skar.utx) you need to have the Skaarj Hybrid model, which is part of the first Epic Bonus Pack.

Skins for the Bonus Pack 4 models (WarBoss, Xan II)

You need to download and install my unofficial Bonus Pack 4 fix for skins designed for these models to show up. You then need to select "Warboss [fixed]" or "Xan Mk.II [fixed]" from the Class menu. Remember that, as far as UT is concerned, these are entirely new custom models, so they won't work in multiplayer unless the server has them too - use the original, non-fixed models if playing online, for example.

How do I make my new skin work in the single-player Tournament?

You can't. Custom models and skins only work in practice sessions (botmatches) or multiplayer. Multiplayer only works if the server has the skin and has placed it in their ServerPackages list.

Making skins

How do I make skins for the Bonus Pack 4 models?

First, download my fix (as described above), since you'll need it to see your new skin in-game. Next, you'll probably want to extract the original skins to use as a template. To do this, open up UnrealEd, open the texture browser and select File/Open. Change the filter to "All Files (*.*)" and go into the System folder. Select "SkeletalChars.u". Right-click on each texture and export as usual. Note that the texture names Epic used will not work with my fix - read the document included with the fix (bp4fix313.htm) for details of the names you should use.

Extra note: The first Xan Mk.II skin I saw wasn't actually complete. Skins for these two models need one talktexture (64x64 image of the face, used for the chat area) for each colour - that's 5 per skin, not just 1 as usual. If you want to make the skins work properly, have a look at my test skins, which look terrible but include a complete set of textures. Please use these as a guide to what you have to include.

Server Packages

The Unreal game engine maintains a list of allowed packages for the server. These determine what models and skins the server is allowed, among other things.

If the server doesn't have enough server packages, players will be unable to use custom skins and models, and the server operator will be unable to use mods and custom mutators.

On the other hand, every player (client) joining the server must have all the server packages to play on your server. If they have the same package, fine. If they have a different package with the same name, they will be thrown out with a "Package Mismatch" error. If they don't have the required package, they will be made to auto-download it (this is slow and frustrating for all except the smallest packages).

How do I change my server packages?

Unfortunately, you can't do this while UT is running, so exit if it's running already. Open up System\UnrealTournament.ini with Notepad or similar and look for a heading [Engine.GameEngine].

Under this heading you should see several lines in the format ServerPackages=SomePackage. Delete any you don't need (be careful!) and add similar lines for each package you do need. The bit after the equals sign should be the name of the package file without the extension, so to add RiotGirl.u and RiotGirlSkins.utx to your server, you should add ServerPackages=RiotGirl and ServerPackages=RiotGirlSkins.

Important note: If you copy and paste server packages or any other settings from a website, be careful - most web browsers will add a space after each line. You need to delete these extra spaces for UT to work.

Correct: "ServerPackages=SomeMod"

Wrong: "ServerPackages=SomeMod " (note the space after SomeMod)

Linux users need to edit $HOME/.loki/ut/System/Unrealtournament.ini instead, where $HOME represents the home directory of the user who will be running the game. If you have a multi-user Linux box, everyone who'll be running a server needs to edit their own ServerPackages; if you have a "daemon" userID which will be used to run dedicated servers, you need to edit its copy of the INI file too.

What needs to be in my server packages?

Whatever happens, you need the following for UT to work:


For Epic Bonus Pack 1, you need the following as well:


For Epic Bonus Pack 4, you also need the single line "ServerPackages=SkeletalChars".

Maps and their resources don't need to be in the server packages - the server automatically assumes the current map and all its resource files are included.

Models, skins, gametypes, mutators and voicepacks do all need to be in the server packages.

[Request]
How many lines further down contain "Computed"?

[Material]
/*
Computed activation energies (gas phase, electronic energies; closed-shell steps only)

Start: CC#CC1=CC(CC(C)=O)C1
1. C=C(C#CC)/C=C/CC(C)=O; activation energy 35.7 ± 0.4 kcal/mol
2. CC1=C=C2C[C@@H]3C[C@@]1(C)O[C@H]23; activation energy 66.6 ± 0.6 kcal/mol
3. C=C=C=C=CC(C)CC(C)=O; activation energy 89.6 ± 0.5 kcal/mol


Start: COC1C=C(C)N(C)OC1=O
1. C/N=C(C)/C=C/OC.O=C=O; activation energy 17.5 ± 0.8 kcal/mol
2. C=N/C(C)=C\C(OC)C(=O)O; activation energy 44.4 ± 0.8 kcal/mol
3. COC1=C(O)ON(C)C(C)=C1; activation energy 79.2 ± 0.8 kcal/mol


Start: CNC(C)(C)C(=N)CBr
1. CNC(C)(C)/C(N)=C/Br; activation energy 68.7 ± 0.6 kcal/mol
2. C=C(C)C(=N)CBr.CN; activation energy 70.6 ± 0.6 kcal/mol
3. CBr.CNC(C)(C)C#N; activation energy 96.5 ± 0.6 kcal/mol
4. CBr.CN1C(=N)C1(C)C; activation energy 100.8 ± 0.6 kcal/mol


Start: C=CSC(=N)C(F)(C=C)CC
1. C=CC(F)(C#N)CC.CC=S; activation energy 36.7 ± 0.8 kcal/mol
2. C=CSC(=N)/C(C=C)=C\C.F; activation energy 67.2 ± 0.8 kcal/mol
3. C=CSC1=NCCC1(F)CC; activation energy 87.9 ± 0.8 kcal/mol


Start: CB1C=NOC(Cl)(N=O)C1
1. C[B-]1(CC(=O)Cl)C=N[N+]1=O; activation energy 33.1 ± 2.1 kcal/mol
2. CB1C=NOC(Cl)=C1.N=O; activation energy 38.3 ± 0.7 kcal/mol
3. CB1CC(Cl)(N=O)OC1=N; activation energy 64.6 ± 0.7 kcal/mol


Start: SN1CCNNC1
1. C=NNCCNS; activation energy 60.3 ± 0.5 kcal/mol
2. C1=NCNNC1.S; activation energy 64.2 ± 2.1 kcal/mol
3. SN1C[CH-]N[NH2+]C1; activation energy 77.2 ± 0.5 kcal/mol
4. C1=[NH+]NCNC1.[SH-]; activation energy 77.7 ± 0.5 kcal/mol
5. NC1CN(S)CN1; activation energy 101.3 ± 2.1 kcal/mol


Start: CC1=C2[C]N[C@@H](C)[C@H]12
1. C/C=C/C(C)=C=C=N; activation energy 16.1 ± 0.6 kcal/mol
2. CC1=[NH+][C-]=C2[C@H]1[C@H]2C; activation energy 50.6 ± 0.6 kcal/mol


Start: FC#CON1CCC1
1. C1=NCC1.O=C=CF; activation energy 13.6 ± 0.6 kcal/mol
2. FC1=[C-]O[N+]12CCC2; activation energy 36.7 ± 0.6 kcal/mol
3. FC#COCN1CC1; activation energy 56.4 ± 0.6 kcal/mol


Start: O=C(O)C1C=C(c2ccccc2)C1
1. C=C(/C=C/C(=O)O)c1ccccc1; activation energy 32.6 ± 0.5 kcal/mol
2. C1=CC(c2ccccc2)C1.O=C=O; activation energy 52.1 ± 0.5 kcal/mol
3. C1=C(c2ccccc2)CC1.O=C=O; activation energy 74.4 ± 0.5 kcal/mol


Start: S=C1CC(Cl)=C1S
1. C=C(Cl)C(S)=C=S; activation energy 32.3 ± 0.5 kcal/mol
2. S=CC1(Cl)CC1=S; activation energy 60.0 ± 2.1 kcal/mol
3. SC1=CC(Cl)=C1S; activation energy 82.3 ± 0.5 kcal/mol
4. S=C1[C@@H]2[C@@H](Cl)[C@]12S; activation energy 90.5 ± 2.1 kcal/mol


Start: C=CC(Cl)(Cl)PC
1. C=C/C(Cl)=P/C.Cl; activation energy 41.7 ± 0.6 kcal/mol
2. C=C/C(Cl)=P\C.Cl; activation energy 43.6 ± 2.1 kcal/mol
3. C=P.CC=C(Cl)Cl; activation energy 46.1 ± 0.5 kcal/mol
4. C=CC(Cl)=[PH](C)Cl; activation energy 47.9 ± 2.1 kcal/mol
5. CC1P(C)C1(Cl)Cl; activation energy 51.7 ± 0.5 kcal/mol
6. CP[C@@]1(Cl)C[C@@H]1Cl; activation energy 58.1 ± 2.1 kcal/mol


Start: C=C1CSNCC1O
1. CC1(C=O)CNSC1; activation energy 63.3 ± 0.6 kcal/mol
2. C=CCSNCC=O; activation energy 89.4 ± 0.6 kcal/mol
3. C=C(C=O)CSNC; activation energy 91.8 ± 0.6 kcal/mol
*/

[Reply]
1